**Given**
~~~
Lowest calculated barriers found (electronic energies, gas phase; products apart; from a machine-learned potential, ±3 kJ/mol)

C=C(C)/C(O)=C(\C)C(C)ON

| product | barrier (kJ/mol) | reaction energy (kJ/mol) |
|---|---|---|
| C=C(C)C(=O)/C(C)=C\C.NO | 148 | +38 |
| C.C=C(C)C(=O)/C(C)=C\ON | 282 | +53 |


[1,5] shift of a group: 6 computed examples (gas phase, electronic energies; closed-shell steps only)

(reaction energy, barrier; kcal/mol)
CO/C(=N/C=N)C(O)Cl>>COC(=C\O)/N=C\NCl  43 ± 1  51 ± 2
FC(F)(F)c1ccc(C2C=C2)cc1>>FC(F)(F)C12C=CC=C(C=C1)C=C2  36 ± 1  84 ± 1
CC(=O)CSC[N+](=O)[O-]>>C=[S+]CN([O-])OC(C)=O  47 ± 2  61 ± 1
C#CC(/C(C)=C/C)=C(\C)OC>>C#C/C(C(C)=O)=C(\C)C(C)C  -24 ± 1  50 ± 1
C=C/N=C1/NC1=C=O>>N=C1N=CCC1=C=O  -63 ± 1  22 ± 1
S=NC#CC1CO1>>C1=C=NSCOC=1  -20 ± 2  57 ± 2


Isomers by computed energy, kcal/mol (gas phase, electronic energies; best shapes found)

isomer,energy
CN[SiH2]C(C)=N,0.0
C=C(N)[SiH2]NC,0.2 ± 0.4
[CH-]=C([NH3+])[SiH2]NC,64.9 ± 0.4

isomer,energy
CC(=O)CSCc1cccs1,0.0
CC1=CSCC2(CC=CS2)O1,15.2 ± 0.8
CC(=O)[C@H]1SC[C@]12C=CCS2,18.1 ± 0.8
CC(=O)CSCC=C=CC=S,47.7 ± 0.8

isomer,energy
N=C1C[C@H]2[C@@H]1[C@@]2(F)Br,0.0
C=CC(F)(Br)C#CN,7.6 ± 0.6
C=C(N)C1=CC1(F)Br,9.2 ± 0.6
N[C@]12C[C@H]1/C2=C(\F)Br,26.7 ± 0.6
NC1=C2[C@H](C1)[C@]2(F)Br,36.4 ± 0.6

isomer,energy
CC(C)C1C=C1c1cccs1,0.0
CC(C)=CC=C=C1CC=CS1,0.2 ± 0.8
CC(C)C1=CC/1=C1/CC=CS1,25.5 ± 0.8

isomer,energy
N#CC(=S)C1CO1,0.0
C1=C=NSCOC=1,38.5 ± 2.1
C1=C=NSOCC=1,48.9 ± 2.1
SN=C=C=C1CO1,50.8 ± 2.1
S=NC#CC1CO1,58.8 ± 2.1

isomer,energy
C=C/C(C)=C(\C)C(C)C,0.0
C=C/C(C)=C(/C)C(C)C,0.0
CC#CCC(C)C(C)C,11.3 ± 0.4
C/C=C1\CC1(C)C(C)C,15.5 ± 0.4
C=C1[C@H](C)[C@]1(C)C(C)C,17.6 ± 0.4

isomer,energy
C=C=C(NC=O)SC=C,0.0
O=CNC#CCCC=S,0.0
C=C=C(/N=C/O)SC=C,8.0 ± 0.6
C=C=C1N=CO[S+]1[CH-]C,29.5 ± 0.6

isomer,energy
CCSSC,0.0
CCSCS,7.5 ± 0.3
CSCSC,7.5 ± 0.3
C[S+](C)C[S-],42.9 ± 0.4
[CH2-][S+](C)SC,46.5 ± 0.4

isomer,energy
CN1CC[C@H](Cl)[C@H]1Br,0.0
C/N=C/C(CCl)CBr,13.6 ± 0.6
CN1C[C@H](CCl)[C@H]1Br,22.0 ± 0.6

isomer,energy
CCC(=O)CP,0.0
CC(C=O)CP,7.3 ± 0.4
C[C@@H](O)[C@H]1CP1,11.0 ± 0.4
C=CC(C)OP,11.7 ± 0.4
CC(O)/C=C/P,16.1 ± 0.4
C=CC(O)CP,18.4 ± 0.4
C[C@H]1O[C@@H]1CP,24.9 ± 0.4
~~~

**Exercise**
Write out the material further up again, unchanged.

**Solution**
Lowest calculated barriers found (electronic energies, gas phase; products apart; from a machine-learned potential, ±3 kJ/mol)

C=C(C)/C(O)=C(\C)C(C)ON

| product | barrier (kJ/mol) | reaction energy (kJ/mol) |
|---|---|---|
| C=C(C)C(=O)/C(C)=C\C.NO | 148 | +38 |
| C.C=C(C)C(=O)/C(C)=C\ON | 282 | +53 |


[1,5] shift of a group: 6 computed examples (gas phase, electronic energies; closed-shell steps only)

(reaction energy, barrier; kcal/mol)
CO/C(=N/C=N)C(O)Cl>>COC(=C\O)/N=C\NCl  43 ± 1  51 ± 2
FC(F)(F)c1ccc(C2C=C2)cc1>>FC(F)(F)C12C=CC=C(C=C1)C=C2  36 ± 1  84 ± 1
CC(=O)CSC[N+](=O)[O-]>>C=[S+]CN([O-])OC(C)=O  47 ± 2  61 ± 1
C#CC(/C(C)=C/C)=C(\C)OC>>C#C/C(C(C)=O)=C(\C)C(C)C  -24 ± 1  50 ± 1
C=C/N=C1/NC1=C=O>>N=C1N=CCC1=C=O  -63 ± 1  22 ± 1
S=NC#CC1CO1>>C1=C=NSCOC=1  -20 ± 2  57 ± 2


Isomers by computed energy, kcal/mol (gas phase, electronic energies; best shapes found)

isomer,energy
CN[SiH2]C(C)=N,0.0
C=C(N)[SiH2]NC,0.2 ± 0.4
[CH-]=C([NH3+])[SiH2]NC,64.9 ± 0.4

isomer,energy
CC(=O)CSCc1cccs1,0.0
CC1=CSCC2(CC=CS2)O1,15.2 ± 0.8
CC(=O)[C@H]1SC[C@]12C=CCS2,18.1 ± 0.8
CC(=O)CSCC=C=CC=S,47.7 ± 0.8

isomer,energy
N=C1C[C@H]2[C@@H]1[C@@]2(F)Br,0.0
C=CC(F)(Br)C#CN,7.6 ± 0.6
C=C(N)C1=CC1(F)Br,9.2 ± 0.6
N[C@]12C[C@H]1/C2=C(\F)Br,26.7 ± 0.6
NC1=C2[C@H](C1)[C@]2(F)Br,36.4 ± 0.6

isomer,energy
CC(C)C1C=C1c1cccs1,0.0
CC(C)=CC=C=C1CC=CS1,0.2 ± 0.8
CC(C)C1=CC/1=C1/CC=CS1,25.5 ± 0.8

isomer,energy
N#CC(=S)C1CO1,0.0
C1=C=NSCOC=1,38.5 ± 2.1
C1=C=NSOCC=1,48.9 ± 2.1
SN=C=C=C1CO1,50.8 ± 2.1
S=NC#CC1CO1,58.8 ± 2.1

isomer,energy
C=C/C(C)=C(\C)C(C)C,0.0
C=C/C(C)=C(/C)C(C)C,0.0
CC#CCC(C)C(C)C,11.3 ± 0.4
C/C=C1\CC1(C)C(C)C,15.5 ± 0.4
C=C1[C@H](C)[C@]1(C)C(C)C,17.6 ± 0.4

isomer,energy
C=C=C(NC=O)SC=C,0.0
O=CNC#CCCC=S,0.0
C=C=C(/N=C/O)SC=C,8.0 ± 0.6
C=C=C1N=CO[S+]1[CH-]C,29.5 ± 0.6

isomer,energy
CCSSC,0.0
CCSCS,7.5 ± 0.3
CSCSC,7.5 ± 0.3
C[S+](C)C[S-],42.9 ± 0.4
[CH2-][S+](C)SC,46.5 ± 0.4

isomer,energy
CN1CC[C@H](Cl)[C@H]1Br,0.0
C/N=C/C(CCl)CBr,13.6 ± 0.6
CN1C[C@H](CCl)[C@H]1Br,22.0 ± 0.6

isomer,energy
CCC(=O)CP,0.0
CC(C=O)CP,7.3 ± 0.4
C[C@@H](O)[C@H]1CP1,11.0 ± 0.4
C=CC(C)OP,11.7 ± 0.4
CC(O)/C=C/P,16.1 ± 0.4
C=CC(O)CP,18.4 ± 0.4
C[C@H]1O[C@@H]1CP,24.9 ± 0.4

Good surfing also means learning to be a good surfer, one respectful of others and aware of the rules. Here are 10 rules to surf by.
1. Don’t paddle out directly behind another surfer.
If a large wave breaks unexpectedly and you are lined up behind another surfer, he can get spilled over on top of you. You can get clonked in the head by his board, which would cause him to be sorry and you to retire to the beach with a throbbing skull. Instead, paddlSe beside the other surfer, keeping about 30 feet between you.
2. Don’t let go of your board when a big wave bears down on you.
A sure sign of a beginner is the timidity displayed when a surfer jumps off his board in the face of a big crashing wave. If you are not in a position to ride it, do a turtle roll by turning upside-down and propelling the through the wave, holding on to the rails of the board at all times. Letting go of the board can be dangerous to yourself and others, even if you are wearing a leash.

Paddling over the shoulder can put you in the path of another surfer. The ensuing collision could be ugly.
3. Don’t paddle over the shoulder of a wave when another surfer is about to ride.
The shoulder of the wave is the part near the peak that has not yet spilled over. Since surfers often catch a wave near the peak, paddling over the shoulder could put you directly in the path of another surfer who is just popping up. The resulting collision could be ugly. Instead, take a wide berth around breaking waves when paddling out.
4. Don’t paddle through the lineup.
The lineup is the area where surfers sit on their boards, waiting for the waves to break. There is a loose etiquette to the lineup, basically first come first served, although sometimes the lead surfer might let another surfer go ahead of him. For this reason, avoid paddling through the lineup as you may be cutting off a surfer who is paddling to catch a wave.
5. Don’t jockey for position in the lineup.
Unless the surfers ahead of you in the lineup give you a clear signal that they are not going to take a wave, sit tight and wait your turn. It may look like the other surfers are passing up opportunities at premium waves, but give them the benefit of the doubt and don’t try to move up on them. If they think you are horning in you could make enemies, resulting in an unpleasant day of surfing for everyone.
6. Don’t “drop in” on another surfer.
One rule you should try never to break when surfing is “dropping in” on another surfer, which simply means you are cutting in front of him, trying to catch the wave he is paddling for. Not only is dropping in rude, it’s also dangerous. The act of paddling around another surfer to beat him to a breaking wave is called “snaking” and is particularly frowned upon. Don’t do it.

Do commit to your wave. Don’t just bail and slide back over the shoulder. Other surfers are waiting.
7. Do commit to your wave.
Once you’ve committed to a wave, stay committed. Don’t give up on it and slide back over the shoulder to wait for another turn. Remember, there are other surfers waiting to go. A surfer who can’t commit to a wave is either too selfish or too inexperienced to judge a wave properly. You don’t want to be labeled as either.
8. Do get out of the way when you are called off by another surfer.
Sometimes it happens that, without any ill intent, two surfers start paddling for the same wave. Usually the more experienced of the two will make some kind of signal to call the other surfer off. If you hear someone trying to call you off, back down and get out of the way. Failure to do so is both dangerous and rude.
9. Do defer to more skilled surfers when there is a conflict.
One of the unwritten rules of surfing is that the more experienced surfers always have the right of way. Refusing to defer to more skilled surfers when there is a conflict can lead to a dangerous game of one-upmanship that you can only lose. If you honor this tradition you will earn the respect of other surfers and be welcome among them, allowing you a better chance to become an experienced surfer yourself.
10. Do apologize if you ruin someone’s wave.
Even the most well intentioned surfer may occasionally make a mistake and ruin another surfer’s wave. If this happens, be sure to apologize. A simple acknowledgment that you were in the wrong can go a long way toward smoothing ruffled feathers and defusing conflict. Surfers who respect others can usually expect to be treated the same, leading to more pleasurable surfing for all.
Image credits:
Don’t let go, Bengt Nyman; Paddling over the shoulder, Stan Shebs; Respect the lineup, Public Domain; Commit to your wave, Jonathan Billinger